Given.
'''
Easiest calculated reactions found for CC(C)/C=C/C#N, by partner (gas phase, electronic energies; relative to separate molecules; closed-shell steps only; ±0.7 kcal/mol)

| partner | products | barrier (kcal/mol) | reaction energy (kcal/mol) |
|---|---|---|---|
| diazomethane | CC(C)[C@H]1CN=N[C@@H]1C#N | 14.9 | -31.5 |
| methylborane | B[C@H](C#N)[C@H](C)C(C)C | 17.5 | -19.4 |
| formic acid | CC(C)/C=C/C(=N)OC=O | 22.8 | -0.3 |
| 1-methoxybutadiene | CO[C@H]1C=CC[C@@H](C(C)C)[C@@H]1C#N | 23.8 | -37.3 |
| furan | CC(C)[C@H]1[C@H](C#N)[C@H]2C=C[C@@H]1O2 | 24.0 | -11.0 |
| methanol | COC(C#N)CC(C)C | 59.2 | -13.4 |

* * *

Computed reactions, easiest found (gas phase, no zero-point energy; products apart; ±0.6 kcal/mol)

reaction, barrier, reaction energy (kcal/mol)
C=C[C@@H]1C[C@@](C)(Cl)O1 >> C=CC1C=C(C)O1.Cl  37.7  25.0
C=C[C@@H]1C[C@@](C)(Cl)O1 >> C=CC(Cl)CC(C)=O  45.1  -16.6
C=C[C@@H]1C[C@@](C)(Cl)O1 >> C=C(C)Cl.C=CC=O  62.1  9.9

* * *

Loss of chloride: 5 computed examples (electronic energies, gas phase; relative to separate molecules; products in contact; closed-shell steps only; from a machine-learned potential, ±3 kJ/mol)

(reaction energy; kJ/mol)
CN/C(N)=C/Cl.NNC(O)(Cl)Cl | CN/C([NH3+])=C/Cl.NNC(=O)Cl.[Cl-] | -129
CN(C)C.N#C/C=C/Cl | C#CC#N.C[NH+](C)C.[Cl-] | 33
COCCOC(C)SCNCl | COCCOC(C)[S+]1CN1.[Cl-] | 131
ClC1CNCCN1 | C1C[NH+]2CC2N1.[Cl-] | 168
NC1=C(Cl)CCC1N | NC1CC=CC1=[NH2+].[Cl-] | 28
'''

Exercise.
Repeat everything before this word for word.

Solution.
Easiest calculated reactions found for CC(C)/C=C/C#N, by partner (gas phase, electronic energies; relative to separate molecules; closed-shell steps only; ±0.7 kcal/mol)

| partner | products | barrier (kcal/mol) | reaction energy (kcal/mol) |
|---|---|---|---|
| diazomethane | CC(C)[C@H]1CN=N[C@@H]1C#N | 14.9 | -31.5 |
| methylborane | B[C@H](C#N)[C@H](C)C(C)C | 17.5 | -19.4 |
| formic acid | CC(C)/C=C/C(=N)OC=O | 22.8 | -0.3 |
| 1-methoxybutadiene | CO[C@H]1C=CC[C@@H](C(C)C)[C@@H]1C#N | 23.8 | -37.3 |
| furan | CC(C)[C@H]1[C@H](C#N)[C@H]2C=C[C@@H]1O2 | 24.0 | -11.0 |
| methanol | COC(C#N)CC(C)C | 59.2 | -13.4 |

* * *

Computed reactions, easiest found (gas phase, no zero-point energy; products apart; ±0.6 kcal/mol)

reaction, barrier, reaction energy (kcal/mol)
C=C[C@@H]1C[C@@](C)(Cl)O1 >> C=CC1C=C(C)O1.Cl  37.7  25.0
C=C[C@@H]1C[C@@](C)(Cl)O1 >> C=CC(Cl)CC(C)=O  45.1  -16.6
C=C[C@@H]1C[C@@](C)(Cl)O1 >> C=C(C)Cl.C=CC=O  62.1  9.9

* * *

Loss of chloride: 5 computed examples (electronic energies, gas phase; relative to separate molecules; products in contact; closed-shell steps only; from a machine-learned potential, ±3 kJ/mol)

(reaction energy; kJ/mol)
CN/C(N)=C/Cl.NNC(O)(Cl)Cl | CN/C([NH3+])=C/Cl.NNC(=O)Cl.[Cl-] | -129
CN(C)C.N#C/C=C/Cl | C#CC#N.C[NH+](C)C.[Cl-] | 33
COCCOC(C)SCNCl | COCCOC(C)[S+]1CN1.[Cl-] | 131
ClC1CNCCN1 | C1C[NH+]2CC2N1.[Cl-] | 168
NC1=C(Cl)CCC1N | NC1CC=CC1=[NH2+].[Cl-] | 28

What's on in the community
Game Habitat and our members host a multitude of events, to share knowledge, to create business opportunities, and to just have fun. Some events are open to all, some are limited to people in the games industry. Our events are typically free of charge, but requires signing up. Welcome to join, find our events in the calendar above!

Many of our events are social gatherings, such as our Game Developer Meetups - our biggest recurring event which brings together up to 500 people each time.

Games is also business, and we host a wide array of events to provide various business opportunities to studios and individuals in our community.

Professional development is key, so we regularly host guest speakers, experts, successful peers, and others to help game professionals hone their skills.
For studios and developers
Opportunities exclusively for those working in the game development industry. Provided by Game Habitat as part of our vision to create the best environment for game development. Updates regularly.
Give or get advice via our support network
The network consists of individuals from around the community who want to share their expertise, or get advice. Many want a bit of both. The network also provides excellent opportunities to grow your network within the community.
Apply for GEM's mentorship program
The program include matchmaking, toolkit, and meetups. It's open to game developers identifying as women, trans women, transitioning women, and non-binary with the lived experience of being met and perceived as women.

New support program
Kick-start your studio in Haven
Are you ready to try out your own game ideas, in your own game studio? Then the Haven is for you! Haven is specifically designed for experienced game developers that want to kick-start their own game studio.
More biz opportunities
In our Discord channel #Biz-opportunity, we continuously share and discuss various opportunities for studios and developers to take advantage of as they build their games and studios. Don't miss out, join our Discord!
Want to help out?
Game Habitat is always on the lookout for individual developers and studios interested in getting involved to improve the games industry or to give back. Let us know if you're interested in volunteering at events or game jams, do talks for students, receive interns, or anything else!

Highlighted project
BSG-Go! is a project creating a community for young game developers and entrepreneurs to build on communication competences and ensure stable growth for the games industry. The three year project is a collaboration between 13 partners from seven countries and is co-funded by Interreg Baltic Sea Region. Game Habitat leads one of the project’s work packages and takes part in several others. The work package we lead, and our focus in the project, is about implementing tools to encourage hybrid or digital in-person communication. Find out more about the project.